Gun safety, make it paramount.......

   / Gun safety, make it paramount....... #2  
Such shame that a young life was lost when it could be easily avoided. What can we do? Plenty. Old timers as I suspect the majority is here at bynet can show youngsters what their dads might not have time for. I wager less than 10% of gun owners know how to dismantle,clean and reassemble their gun. If you show them how,they will be a better gun owner. If someone start's a thread where shooting/hunting stories can be exchanged,I have a few that might be enlighting and/or intertaining.
   / Gun safety, make it paramount....... #3  
muzzle control
   / Gun safety, make it paramount....... #4  
I really hate to say this, but no matter what tools we use, people have, and will, always continue to die due to mistakes.

The biggest shame here is it would seem that the people negligent here didn't pay the price. That said, those people will have to live with their mistake forever.

I was just reading yesterday that people now want car alarms in cars warning them that their child is still in the car. Apparently 2 children in Arizona recently died (in separate incidents) due to heat and being left in their car. I'm not certain how much simpler it is to understand that during the summer, if you have a small child in the car, there is a good chance they will die due to heat if left in a car unattended.

Please don't take my comment as cruel or crass, just a reality of human nature.
   / Gun safety, make it paramount....... #5  
I think that gun "accidents" are so tragic, when most could be prevented with a little training and common sense. I suspect this one falls into that category.

Pasted in at this point: simulation data
=====
Lowest calculated barriers found (gas phase, no zero-point energy; products apart; closed-shell steps only)

reactant: C=C=C(C)N(NC)C(=C)N
product: C=C=C(C)/N=C(\C)N.C=N
barrier: 37.3 ± 0.7 kcal/mol
reaction energy: -17.6 ± 0.7 kcal/mol

reactant: C=C=C(C)N(NC)C(=C)N
product: C=C/C(C)=[N+](/NC)C(=C)[NH-]
barrier: 41.3 ± 0.8 kcal/mol
reaction energy: 9.9 ± 0.7 kcal/mol

reactant: C=C=C(C)N(NC)C(=C)N
product: C=C/C(C)=N\NC.C=C=N
barrier: 50.0 ± 0.7 kcal/mol
reaction energy: 1.5 ± 0.7 kcal/mol

reactant: C=C=C(C)N(NC)C(=C)N
product: C=C=C(C)N(NC)C(C)=N
barrier: 54.9 ± 0.7 kcal/mol
reaction energy: -9.4 ± 0.7 kcal/mol

reactant: C/C(F)=C(\F)C(C)P
product: C/C=C(/F)C(C)(F)P
barrier: 53.3 ± 0.6 kcal/mol
reaction energy: 2.7 ± 0.6 kcal/mol

reactant: C/C(F)=C(\F)C(C)P
product: C[C@@H](F)[C@@]1(F)P[C@@H]1C
barrier: 61.9 ± 2.1 kcal/mol
reaction energy: -3.0 ± 0.6 kcal/mol

reactant: C/C(F)=C(\F)C(C)P
product: CC(F)=C=C(C)P.F
barrier: 74.1 ± 0.6 kcal/mol
reaction energy: 23.6 ± 0.6 kcal/mol

reactant: C/C(F)=C(\F)C(C)P
product: C=C=C(F)C(C)P.F
barrier: 76.4 ± 0.6 kcal/mol
reaction energy: 28.3 ± 0.6 kcal/mol

reactant: C/C(F)=C(\F)C(C)P
product: C[C@@H]1P[C@](C)(F)[C@H]1F
barrier: 86.1 ± 0.6 kcal/mol
reaction energy: -10.4 ± 0.6 kcal/mol

reactant: CCC(=O)N1CCO1
product: C=NC(=O)CC.C=O
barrier: 45.3 ± 2.1 kcal/mol
reaction energy: -19.0 ± 0.6 kcal/mol

reactant: CCN(CO)C(=O)CC=S
product: C=O.CC/N=C(/O)CC=S
barrier: 30.7 ± 0.7 kcal/mol
reaction energy: 31.3 ± 0.7 kcal/mol

reactant: CCN(CO)C(=O)CC=S
product: C=O.CC/N=C(\O)CC=S
barrier: 52.9 ± 0.7 kcal/mol
reaction energy: 32.7 ± 0.7 kcal/mol

reactant: CCN(CO)C(=O)CC=S
product: CCN1CO[SH+][CH-]CC1=O
barrier: 56.2 ± 0.7 kcal/mol
reaction energy: 37.8 ± 0.7 kcal/mol

reactant: CCN(CO)C(=O)CC=S
product: CCN1C(=O)C[C@@H](S)[C@@H]1O
barrier: 57.8 ± 0.7 kcal/mol
reaction energy: -22.4 ± 0.7 kcal/mol

reactant: CCN(CO)C(=O)CC=S
product: CCN1COSCCC1=O
barrier: 65.3 ± 0.7 kcal/mol
reaction energy: -0.9 ± 0.7 kcal/mol

reactant: CCN(CO)C(=O)CC=S
product: CCN(CO)C1=CC(S)O1
barrier: 67.1 ± 0.7 kcal/mol
reaction energy: 35.2 ± 0.7 kcal/mol

reactant: CCN(CO)C(=O)CC=S
product: CCN1COC1(O)CC=S
barrier: 67.8 ± 0.7 kcal/mol
reaction energy: 28.1 ± 0.7 kcal/mol

reactant: CCN(CO)C(=O)CC=S
product: CCN(COC=S)C(C)=O
barrier: 90.1 ± 0.7 kcal/mol
reaction energy: -5.2 ± 0.7 kcal/mol

reactant: C#CC(C)(CC)C(C)(F)F
product: C=C.C=C=C(C)C(C)(F)F
barrier: 58.1 ± 0.7 kcal/mol
reaction energy: 24.4 ± 0.7 kcal/mol

reactant: C#CC(C)(CC)C(C)(F)F
product: C#CC(C)(CC)C(=C)F.F
barrier: 67.3 ± 0.7 kcal/mol
reaction energy: 23.1 ± 0.7 kcal/mol

reactant: C#CC(C)(CC)C(C)(F)F
product: C=C1[C@@H](C)[C@]1(C)C(C)(F)F
barrier: 102.2 ± 0.7 kcal/mol
reaction energy: 2.5 ± 0.7 kcal/mol

reactant: C#CC(C)(CC)C(C)(F)F
product: C=C1CC1(CC)C(C)(F)F
barrier: 103.6 ± 0.7 kcal/mol
reaction energy: 4.1 ± 0.7 kcal/mol

reactant: C=C(/N=C(\C)OC)NC
product: CNC1=NC(C)(OC)C1
barrier: 34.7 ± 0.6 kcal/mol
reaction energy: 7.1 ± 0.6 kcal/mol

reactant: C=C(/N=C(\C)OC)NC
product: C=C(/N=C(\C)NC)OC
barrier: 38.6 ± 0.6 kcal/mol
reaction energy: 2.3 ± 0.6 kcal/mol

reactant: C=C(/N=C(\C)OC)NC
product: C/N=C(C)\N=C(/C)OC
barrier: 58.1 ± 0.6 kcal/mol
reaction energy: -6.4 ± 0.6 kcal/mol

reactant: C=C(/N=C(\C)OC)NC
product: C=C=NC(C)OC.C=N
barrier: 62.0 ± 0.6 kcal/mol
reaction energy: 43.8 ± 0.6 kcal/mol
=====
(end of the data)

I was raised in the country with a gun as my constant companion. My Dad taught me well; both as a gun user, and a bystander. It's been my observation that that often times the victim, had they been aware and gun knowledgeable, the accident might have been prevented. Even so, people do slip up. I actually was responsible for a friend getting a fragment in his butt because the bullet didn't completely penetrate the target, but splattered, a small chunk hitting my friend. My fault mostly.

I was almost deafened when hunting with several guys, some of whom I didn't know, when one guy behind me fired his shotgun very close to my ear. Guess I was lucky; if the guy was that ignorant, I could have lost my head. I violated one of my Dad's first rules; never let a guy with a gun get behind you.

I have also observed that country boys can be just as ignorant and careless as anyone else with a gun. I can't tell you how many times I have seen "unloaded" guns being waved around and pointed in the direction of others in an absent minded manner.
   / Gun safety, make it paramount....... #6  
Wow, that is sad. But you have to ask, why the victim was in front of the muzzle of a firearm that others were attempting to clear. And why the others that were attempting a firearms clearing operation allowed someone in front of the muzzle. It is hard for me to fathom this happening, based upon my training and experience. I have been witness to likely hundreds of firearm clearings, ranging from simple double feeds to actual bullets stuck in barrels from squib loads and other rounds attempting to be chambered. And it is always a tense time with everyone behind the line on "high alert" with a range officer and the competitor making the firearm safe before anyone does anything else. Everything stops until that firearm is made safe, and for darn sure no one walks in front of the muzzle and says "let me see if I can fix that". This incident was just ignorant and sad.
   / Gun safety, make it paramount....... #7  
muzzle control

3 of my relatives were taking turns trap shooting while I ran the thrower from the bed of my jd gator. I turned around to see who was up next and found a 12 gauge pump pointed at me while a Lt.Colonel in the iowa national guard was loading it.

My shooting range closed that day to groups and I shoot by myself now and occasionally with one trusted friend at the dueling tree. The Lt.Colonel has never shot at my place since.
   / Gun safety, make it paramount....... #8  
Need I remind everyone about Dick Cheyney? This can happen anywhere, unfortunately .
   / Gun safety, make it paramount....... #9  
   / Gun safety, make it paramount....... #10  
That was only a few miles from me. The boy was in the local VFD and his "guy's" were the responders to this scene. I did not know him but a good friend in the dept said he was a good guy, good enough to let him hunt coyote's among his cattle. The rifle was on the tailgate of the truck and he just walked........
No drugs or alcohol were involved, just a very sad accident.